Monday, March 14, 2016

Blind Items Revealed #2

January 27, 2016

It always gets me upset when I see some A- list mostly television actress on a soon ending hit pay cable show talk about diversity when she refuses to ever include anyone of color on her show, despite repeated calls for her to have some diversity.

Lena Dunham


  1. Kno Won Uno2:06 AM

    From the Blindingly Obvious File.

  2. Derek Harvey2:06 AM

    Nailed it

    Girls has a character move to Japan this that diverse enough for you, Enty? Or is it only a black and white thing. There has been many supporting characters on the show that are of all races. Including the hilarious Jessica Williams, from The Daily Show. The shows premise just happens to be about 4 white chicks--no one shunned Sex and the City for that..and this season is fucking fantastic..

  3. I recently watched a little bit of Girls and I liked it. It was somewhat relatable to me. I'm black and it didnt bother me there were no black characters on it. Much ado about nothing.

  4. June Gordon4:14 AM

    TV is not a ride thru "It's A Small World" at Disney.

    Stop policing the stories people are allowed to tell.

  5. Just Saying4:16 AM

    A white character moving to Japan at the conclusion of a series does not equate as diversity. I could be considered "white" and I'm offended.

  6. Derek Harvey5:10 AM

    Well, I SUGGEST you watch the new season before you get all "OFFENDED" .

  7. Just Saying5:15 AM

    Stop shouting, Derek! Do you mean the FINAL season? Never gonna happen...

  8. Derek Harvey5:20 AM

    It is not even the final season

Pasted in at this point: calculated results
'''
Calculated reactions (electronic energies, gas phase; relative to separate molecules; closed-shell steps only; from a machine-learned potential)

CC1=NCC=N1.ClCC1(Cl)CO1

| product | barrier (kcal/mol) | kind |
|---|---|---|
| CC1=[N+]=CCN1CC(=O)CCl.[Cl-] | 36.8 ± 0.9 |  |
| CC1=N[C@@H]([C@H]2O[C@]2(Cl)CCl)CN1 | 60.1 ± 0.8 | addition |
| CC1=N[C@@H]([C@@H](Cl)[C@]2(Cl)CO2)CN1 | 62.1 ± 0.9 | addition |


Cc1cc(C(N)N)c[nH]1

| product | barrier (kcal/mol) | kind |
|---|---|---|
| CC1=NCC(C(N)N)=C1 | 49.7 ± 0.6 | [1,5] hydrogen shift |
| Cc1cc(C=N)c[nH]1.N | 57.8 ± 0.6 | loss of ammonia |


C=C(O)/C=C\C.C[C@@H]1C[Si@@H]1N

| product | barrier (kcal/mol) | kind |
|---|---|---|
| C/C(O)=C/[C@H](C)[Si@]1(N)C[C@H]1C | 45.5 ± 0.8 | addition |


C=C(S)C(C)(CCO)NC

| product | barrier (kcal/mol) | kind |
|---|---|---|
| CN[C@@]1(C)CCO[C@@]1(C)S | 55.4 ± 0.7 |  |
| CNC(C)(CCO)C(C)=S | 55.4 ± 0.7 | [1,3] hydrogen shift |
| C/C(S)=C(\C)CCO.C=N | 56.0 ± 0.7 |  |
| C/N=C(\C)CCO.C=CS | 75.0 ± 0.7 |  |
| C=C(S)C(C)(C)NC.C=O | 95.7 ± 0.7 | loss of formaldehyde |


C=C(NC)[C@@H]1O[C@]1(C)F

| product | barrier (kcal/mol) | kind |
|---|---|---|
| CNC1=COC(C)(F)C1 | 58.8 ± 0.6 | [1,3] shift of a group |
| CN/C(=C/C(C)=O)CF | 60.5 ± 0.7 |  |
| C/N=C(/C)[C@@H]1O[C@]1(C)F | 66.5 ± 0.6 | [1,3] hydrogen shift |
| C=C(F)C(O)C(=C)NC | 69.6 ± 0.6 |  |


C1=CSCCC1.N[C@@]12O[C@@H]1[C@@H]2Cl

| product | barrier (kcal/mol) | kind |
|---|---|---|
| NC(=O)[C@@H](Cl)[C@@H]1[C@@H]2CCCS[C@@H]21 | 8.1 ± 0.8 |  |


COC[C@@H](C)[C@@H](C)C#CCBr

| product | barrier (kcal/mol) | kind |
|---|---|---|
| C/C=C/OC.CC=C=CCBr | 57.9 ± 0.8 |  |
| C=CCOC.CC=C=CCBr | 60.3 ± 0.8 |  |
| C=O.CC(C)C(C)C#CCBr | 90.1 ± 2.1 | loss of formaldehyde |
| C#CCBr.C/C=C(/C)COC | 106.1 ± 0.8 |  |


N/C=C\OC#CO

| product | barrier (kcal/mol) | kind |
|---|---|---|
| C#CO.N=CC=O | 53.2 ± 0.5 |  |
| N=CCOC=C=O | 63.1 ± 0.5 |  |


OCC#C[SiH2]C(CS)NO

| product | barrier (kcal/mol) | kind |
|---|---|---|
| N=C(CS)[SiH2]C#CCO.O | 56.9 ± 0.7 | loss of water |
| OCC1=C[SiH2]C(NO)CS1 | 61.4 ± 0.7 |  |
| OC/C=C1/ONC(CS)[SiH2]1 | 65.0 ± 0.7 |  |
| ONC(CS)[SiH2]/C=C1\CO1 | 77.3 ± 0.7 |  |
| N=O.OCC#C[SiH2]CCS | 107.7 ± 0.7 |  |


CC(=O)[C@@]1(F)OC[C@H]1O

| product | barrier (kcal/mol) | kind |
|---|---|---|
| C/C(O)=C(\F)OCC=O | 36.3 ± 0.6 |  |
| C=CO.CC(=O)C(=O)F | 58.1 ± 0.6 | retro-[2+2] cycloaddition |
| CC(=O)C1(F)C=CO1.O | 79.7 ± 0.6 | loss of water |


C=C(CC#N)[SiH](S)OC

| product | barrier (kcal/mol) | kind |
|---|---|---|
| C=CCC#N.CO[SiH]=S | 47.1 ± 0.6 |  |
| C=C1C[C]NS[SiH]1OC | 55.4 ± 0.6 |  |
| CO[SiH](S)C/C=C\C#N | 68.4 ± 0.6 |  |
| C=C1CC=N[Si]1(S)OC | 75.8 ± 0.7 |  |
| C#C[SiH](S)OC.C=C=N | 76.2 ± 0.7 |  |
| C=C(CC#N)[SiH2]S.C=O | 76.5 ± 0.6 | loss of formaldehyde |
| C=C([C@@H]1C=N1)[Si@@H](S)OC | 77.7 ± 2.1 |  |
| C=C([C@@H]1C=N1)[Si@H](S)OC | 78.0 ± 2.1 |  |


C=C[C@@H]1COB(C)[C@H]1C#N

| product | barrier (kcal/mol) | kind |
|---|---|---|
| C=CC1C=C=NB(C)OC1 | 44.0 ± 0.7 | [1,3] shift of a group |
| CB1C=C=NC/C=C/CO1 | 54.5 ± 0.7 | [3,3] sigmatropic shift |
| C=CC1C=[O+][BH-](C)C1C#N | 66.5 ± 0.7 | hydrogen shift |
| C=C.CB1OCC=C1C#N | 67.8 ± 0.7 | loss of ethylene |
| C=CC1COB(C)C1=C=N | 83.5 ± 0.7 |  |
| C=CC(=C)C(C#N)B(C)O | 84.2 ± 0.7 |  |
| C/C=C1/COB(C)C1C#N | 91.1 ± 2.1 |  |
| CB1OC[C@H]2C=CC(=N)[C@H]12 | 105.5 ± 0.7 |  |
'''

  9. Zilla16:35 AM

    Then again, Hypocrite-Thy-Name-Is-Lena, who molested her sister for years, is the first one to grab a torch when there is some sort of celebrity sex assault allegation in the news.

    So this is hardly surprising.

  10. naturally7:00 AM

    there will ALWAYS be lena dunham's apologists, always.

    and they are pretty much all the same.

    there is NO diversity on that show, including this season. you guys are just as bad as the old white people who are complaining about the oscars.

  11. aquamarine9:41 AM

    I watch the show. The writing is good, really good IMO. Though Lena's narcissism often leeches into it. I actually find the show interesting but Lena herself obnoxious and shrill, not to mention narcissistic (every short and film she's ever made was the same as Girls - essentially her diary entries). Still, Ive been watching it since the beginning and Im going to finish it out till the end.

    But no, there is zero diversity of Girls and a few POC characters thrown in once or twice is a lazy effort, if any. That whole 'whats wrong with it being four white women should we really have to change everything for the sake of diversity!?' attitude is the reason we're still in the clusterf*ck we are in in the first place.

    if you have that attitude, it seriously needs to change - otherwise YOU are part of the problem.

  12. robynsing11:43 AM

    This show jumped the shark into neurosis overkill and self-absorbed delusion in season 2. Lena Dunham is just another attention seeking Hollywood pig like all the rest

  13. Lena is hideous. Period. I don't get the appeal

  14. Snarknado2:57 PM

    She had a black lover and black girlfriend on the show.

  15. Snarknado2:59 PM

    Lena's character had a black lover and a black girlfriend.

  16. Snarknado3:03 PM

    The enterns are lying again. Every time this comes up, I point out Lena's character had a black love interest and a black girlfriend.

  17. Snarknado3:06 PM

    In past seasons, Lena's character had a black love interest and a black girlfriend.

  18. Snarknado3:10 PM

    This is not an "apology" for Lena, it's a statement of a fact.

  19. Morgan9:50 PM

    Having a black lover or girlfriend does not equate diversity at all. People on here are also racist I see? And convinced that diversity is giving token extra roles to non regular people? That's not diversity, that's ridiculous and it's exactly what racists use as excuse to make the problem go away. A show about four white chicks is not diverse, period. Stop trying it. Diversity is having a diverse regular cast, a show that tells stories that involve all the diverse characters. All the time, not every once in a while with irrelevant guest characters. Girls is not diverse and never has been. It also is a terrible show for me, but that's just a matter of taste.Lena Dunham is one of the biggest hypocrites in this business, on the same level as Jada Pinkett Smith (just so we're equal on hypocrisy, too). At least Jada Pinkett Smith is only hypocritical on diversity though, while Lena Dunham the sister molester who pretends that's no big deal (and her apologists excuse her) keeps trying to talk about sexual harassment as if she wasn't part of the problem.

  20. Silly F-cking Goose4:53 AM

    Oh dear, are you offended by this horrific crime?

    So, you don't believe Asians count as non-white people of color?

    What exactly is the magic mix?

    Better get yourself to your therapist ASAP to get help for the PTSD that Lena Dunham has caused you. Poor pathetic thing - how ever will you cope?
